Eating breakfast is expensive! Don’t let anyone tell you otherwise! In particular, if you regularly eat breakfast at a restaurant, I’m about to share some numbers that are staggering. You may never eat breakfast out again once you know what you’ve been losing. With some angelic coupon-sale combinations, you can save big money from your breakfast food budget.
You can find a dozen eggs for under a dollar pretty often. Eating two eggs for breakfast will cost you 16 cents. Add a piece of toast for six cents (a good SavingsAngel price on a high-quality loaf of bread is a dollar or less). Total price: 22 cents for this breakfast. Buy this breakfast at regular grocery-store prices and you’ll easily pay more than 50 cents. 28 cents saved for five family members each 365 days a year = $511.00. A local restaurant would charge you about three dollars plus tax and tip. Total savings for eating breakfast at home this year: $1233.70 per person.
What follows is calculated results that someone left in the piece.
~~~
Calculated reactions (gas phase, electronic energies; closed-shell steps only; machine-learned potential)

reactant: OCC1=CCCCC1F
product: F.OCC1=CCCC=C1
barrier: 57.4 ± 0.6 kcal/mol

reactant: OCC1=CCCCC1F
product: C=O.FC1C=CCCC1
barrier: 90.0 ± 0.6 kcal/mol

reactant: OCC1=CCCCC1F
product: C=CCC(F)C(=C)CO
barrier: 91.5 ± 2.1 kcal/mol

reactant: OCC1=CCCCC1F
product: C=C[C@H](F)[C@H](C=C)CO
barrier: 91.9 ± 0.6 kcal/mol

reactant: OCC1=CCCCC1F
product: C=CCC/C(=C/F)CO
barrier: 96.6 ± 0.7 kcal/mol

---

reactant: CC#C[C@H]1C[C@@H](N)O[C@@H]1N
product: CC#C[C@@H](CC=N)[C@@H](N)O
barrier: 54.7 ± 0.7 kcal/mol

reactant: CC#C[C@H]1C[C@@H](N)O[C@@H]1N
product: CC#C[C@H](C=N)C[C@@H](N)O
barrier: 57.2 ± 0.7 kcal/mol
~~~
Back to the piece.
While you may be able to buy oatmeal in bulk at a lower price, if you can wait for a great sale and coupon combination on a large canister of oats, you can get about 30 servings of oatmeal for less than two dollars. This comes to 7 cents for a bowl of oatmeal. Add in your choice of toppings, and you can easily provide a hot breakfast for about 15 cents. This is normally a much better value than instant oatmeal packs. However, with the right coupon and sale, we regularly find a box of ten packs for a dollar or under. Normally, if you buy a box of instant oatmeal packs at regular store prices, you can pay up to four dollars. A local restaurant, by the way, would charge you twenty times the SavingsAngel price. Total savings for eating breakfast at home this year: $693.50 per person.
~~~
Lowest calculated barriers found (electronic energies, gas phase; relative to separate molecules; products in contact; closed-shell steps only)

Start: N#C/C=C\c1ccncc1.NO
* N=C=CC(NO)c1ccncc1, reaction energy +7 ± 1 kcal/mol   barrier 49 ± 1 kcal/mol

* * *

Start: N#C/C=C/c1ccco1.NO
* N#CCC([NH2+][O-])c1ccco1, reaction energy +4 ± 1 kcal/mol   barrier 23 ± 1 kcal/mol

* * *

Start: N#C/C=C\CF.NO
* N#CCC(CF)NO, reaction energy -24 ± 1 kcal/mol   barrier 40 ± 1 kcal/mol
* N=C=CC(CF)NO, reaction energy +4 ± 1 kcal/mol   barrier 48 ± 1 kcal/mol
* N=C(/C=C\CF)NO, reaction energy -13 ± 1 kcal/mol   barrier 54 ± 1 kcal/mol

* * *

Start: CC(C)/C=C\C#N.NO
* CC(C)C(CC#N)NO, reaction energy -20 ± 1 kcal/mol   barrier 39 ± 1 kcal/mol
* CC(C)C(C=C=N)NO, reaction energy +7 ± 1 kcal/mol   barrier 51 ± 1 kcal/mol

* * *

Start: N#C/C=C\CN.NO
* N#CCC(CN)NO, reaction energy -22 ± 1 kcal/mol   barrier 38 ± 1 kcal/mol
* N=C=CC(CN)NO, reaction energy +5 ± 1 kcal/mol   barrier 41 ± 1 kcal/mol
* N#CCC(CN)ON, reaction energy -18 ± 1 kcal/mol   barrier 47 ± 1 kcal/mol
* N=C(/C=C\CN)ON, reaction energy -9 ± 1 kcal/mol   barrier 53 ± 1 kcal/mol
* N=C(/C=C\CN)NO, reaction energy -13 ± 1 kcal/mol   barrier 54 ± 1 kcal/mol
* N#CC(CCN)ON, reaction energy -14 ± 1 kcal/mol   barrier 61 ± 1 kcal/mol

* * *

Start: CC(=O)/C=C/C#N.NO
* C/C(O)=C/C(C#N)ON, reaction energy -5 ± 1 kcal/mol   barrier 25 ± 1 kcal/mol
* CC(=O)C(CC#N)NO, reaction energy -20 ± 1 kcal/mol   barrier 35 ± 1 kcal/mol
* CC(=O)/C=C/C(=N)NO, reaction energy -14 ± 1 kcal/mol   barrier 52 ± 1 kcal/mol
* CC(=O)CC(C#N)ON, reaction energy -15 ± 1 kcal/mol   barrier 55 ± 1 kcal/mol

* * *

Start: N#C/C=C/C1CO1.NO
* N#CC[C@@H](NO)[C@@H]1CO1, reaction energy -21 ± 1 kcal/mol   barrier 39 ± 1 kcal/mol
* N#CC[C@@H](ON)[C@@H]1CO1, reaction energy -17 ± 1 kcal/mol   barrier 47 ± 1 kcal/mol
* N#C[C@@H](C[C@@H]1CO1)NO, reaction energy -18 ± 1 kcal/mol   barrier 48 ± 1 kcal/mol
* N=C(/C=C/C1CO1)NO, reaction energy -13 ± 1 kcal/mol   barrier 51 ± 1 kcal/mol
* N=C=C[C@@H](ON)[C@@H]1CO1, reaction energy +10 ± 1 kcal/mol   barrier 56 ± 1 kcal/mol

* * *

Start: N#C/C=C/c1ccncc1.NO
* N#CCC(ON)c1ccncc1, reaction energy -15 ± 1 kcal/mol   barrier 49 ± 1 kcal/mol
* N=C=CC(NO)c1ccncc1, reaction energy +7 ± 1 kcal/mol   barrier 49 ± 1 kcal/mol
* N#C/C=C/C1=CC=[N+]=CC1.N[O-], reaction energy +45 ± 2 kcal/mol   barrier 50 ± 2 kcal/mol
* N=C(/C=C/c1ccncc1)NO, reaction energy -13 ± 1 kcal/mol   barrier 50 ± 1 kcal/mol
* N=C=CC(ON)c1ccncc1, reaction energy +12 ± 1 kcal/mol   barrier 59 ± 1 kcal/mol
* N#C/C=C/C1(NO)C=CN=CC1, reaction energy +14 ± 1 kcal/mol   barrier 65 ± 1 kcal/mol
* N#C/C=C/[C@@H]1C=CN=C[C@H]1ON, reaction energy +20 ± 1 kcal/mol   barrier 69 ± 1 kcal/mol

* * *

Start: N#C/C=C/C1CCC1.c1c[nH]cn1
* C(=CCC1CCC1)=Nc1ncc[nH]1, reaction energy +5 ± 1 kcal/mol   barrier 83 ± 1 kcal/mol

* * *

Start: N#C/C=C/C=O.c1c[nH]cn1
* N#CC(/C=C\O)c1cnc[nH]1, reaction energy -16 ± 1 kcal/mol   barrier 32 ± 1 kcal/mol
* O=C/C=C/C1=N[C@@H]2N=C[C@H]1N2, reaction energy +19 ± 1 kcal/mol   barrier 36 ± 1 kcal/mol
* O=C[C@@H]1C=C=N[C@@H]2NC=N[C@H]12, reaction energy +33 ± 1 kcal/mol   barrier 46 ± 1 kcal/mol
* O=C[C@@H]1C=C=N[C@H]2NC=N[C@@H]12, reaction energy +31 ± 1 kcal/mol   barrier 47 ± 1 kcal/mol
* N#CC[C@@H](C=O)[C@@H]1C=NC=N1, reaction energy -7 ± 1 kcal/mol   barrier 51 ± 1 kcal/mol
* N#CC/C=C\Oc1cnc[nH]1, reaction energy -4 ± 1 kcal/mol   barrier 54 ± 2 kcal/mol
~~~
Coupons and sales together can net you a box of pancake mix for just over a dollar every 6-8 weeks. Just add water, cook, and eat. Most people will pay around $2.30 or more without the coupons. A box will make you about 63 four-inch pancakes. Even with butter, syrup or fruit topping, you can easily make a 3-pancake meal for 8 cents! Even if you just made sure to use coupons and stock up at great sales this year on this ONE PRODUCT, you’ll save $76.65 feeding three kids every day. If you need to save time, simply cook up a week’s worth of pancakes on Sunday night and throw them in the refrigerator or freezer. If you ate your pancakes at a restaurant for $1.99 (plus taxes and tip), you would be paying more than THIRTY TIMES the amount! Total savings for eating breakfast at home this year: $697.15 per person.
What follows is numbers from a calculation that someone left in the piece.
Computed reactions, easiest found (gas phase, electronic energies; products apart; ±0.03 eV)

reaction, barrier, reaction energy (eV)
CC[C@@]1(Cl)OC[C@H](F)S1 >> C/C=C1/OCC(F)S1.Cl  1.48  +0.71
CC[C@@]1(Cl)OC[C@H](F)S1 >> CCC1(Cl)OC=CS1.F  2.56  +0.41
CC[C@@]1(Cl)OC[C@H](F)S1 >> CCC(=O)SC(F)CCl  2.88  -0.27
CC[C@@]1(Cl)OC[C@H](F)S1 >> C/C=C(\Cl)SC(F)CO  3.32  +0.61


Calculated barriers (electronic energies, gas phase; relative to separate molecules; machine-learned potential, ±0.6 kcal/mol)

From CC(C)=C=NC(=N)N

| product | barrier (kcal/mol) |
|---|---|
| CC(C)C#N.N#CN | 29.3 |
| CC(C)C#N.N=C=N | 40.7 |
| C=C(C)[C]N=C(N)N | 60.4 |
| CC(C)=C=N.N#CN | 65.8 |

---

From COC=C=O.O=CC=C=S

| product | barrier (kcal/mol) |
|---|---|
| COC1S/C(=C/C=O)C1=O | 8.0 |
With the price of cereal and milk, this can actually be one of the priciest home breakfast options. A $4 seven-serving box of cereal and a $4 gallon of milk can make your breakfast meal cost a whopping .82 each ““ which doesn’t sound like much – but 3 kids over the course of a year, and you’ve spent nearly $900 just in cereal and milk for breakfast. Compare this with what some ‘angelic’ shopping can provide… This week, with the right coupon-sale combinations, you can get 7 servings of Kellogg’s cereal for .84 and a gallon of milk this week for $1.79. Together, a bowl of cereal can cost you… 23 cents! Follow my savings advice, stock up on this cereal deal and you’ve saved yourself $646.05 this year from just this one change. By the way, a bowl of cereal at a restaurant would probably be the worst investment you could make at $2.49 (plus tax and tip) given how easy it is to make a bowl yourself. You could eat more than TWELVE DAYS worth of cereal at home for the same price of just one bowl served in a crowded restaurant under fluorescent lights. Total savings for eating cereal at home this year: $963.60 per person.
$2.29 for a small glass of orange juice is enough to get the attention of even the most carefree spenders. With coupons and sales you can get concentrate orange juice for 8 cents a glass or less. Not from concentrate can cost you about .18 a glass. Even if we assumed your $2.29 got you the not from concentrate variety, you could get almost 13 glasses for the same price. If that restaurant juice pours from a dispenser, however, you could drink a months worth of juice at home for the price of that one restaurant glass. Total savings for drinking juice at home this year: $806.65 per person.
The best couponers save hundreds of dollars every month at the grocery store. However, couponers can end up living very extreme lifestyles to get those savings. For over five years, SavingsAngel.com has equalized the playing field ““ giving extreme savings to busy families who don’t have the time or ability to be an full-time couponer. Each week, SavingsAngel.com’s team of more than 70 angels combines over 2,000 products on sale at local grocery and drug stores with an enormous database of over 2,000 different manufacturer coupons. These combinations result in our members getting access to over 300 products each week for 50% off or better. Simply log in, choose the deals you want, print or clip only the coupons you need, and save hundreds of dollars a month at regional and national stores. Our angels will personally work with you to craft a plan that will help you buy healthier food at lower prices ““ helping you keep $200 to $400 in savings each month.